<<<
Isomers by computed energy, eV (gas phase, electronic energies; best shapes found; from a machine-learned potential)

CC1=C(CO)CCC1 < C[C@@H]1CCC[C@]12CO2 < C[C@@]12CC[C@@H]1[C@@H]2CO
0.00, 0.55 ± 0.01, 1.35 ± 0.01

NCCNC(=O)[O-] < NCC/N=C(\[O-])O < N[CH-]CNC(=O)O
0.00, 0.47 ± 0.02, 2.49 ± 0.02

C=C1CCCC(CO)C1=C < C=C[C@@H]1COC[C@H](C)C1=C < C=CC(CO)C(=C)C(=C)C
0.00, 0.40 ± 0.02, 0.85 ± 0.02

CCCO[SiH2]C(C)=O < C=C(O)[SiH2]OCCC < CCCO/[SiH]=C(\C)O
0.00, 0.25 ± 0.02, 1.37 ± 0.02

C=C1C=C(N)CCC1 < CC1=CC(N)=CCC1 < NC12C=C(CCC1)C2 < C=C1[CH-]C([NH3+])=CCC1
0.00, 0.10 ± 0.02, 2.55 ± 0.02, 2.76 ± 0.03

CN(C)C(ON=O)c1ccccc1 < CN(C)C(c1ccccc1)[N+](=O)[O-] < CN1CON(O)C1c1ccccc1 < CN(C)/C(c1ccccc1)=[N+](\[O-])O
0.00, 0.04 ± 0.04, 0.35 ± 0.04, 0.58 ± 0.04

C=CCC(COC)c1ccccc1 < COC[C@@]1(c2ccccc2)C[C@H]1C < COCC1=C2C=CC=CC2CCC1 < C=CCC1C=CC=C/C1=C/COC
0.00, 0.13 ± 0.02, 0.35 ± 0.03, 1.32 ± 0.02

C[C@@H]1CC[C@](C)(N)O1 < CC(=N)CCC(C)O < C/C(N)=C\CC(C)O
0.00, 0.33 ± 0.02, 0.51 ± 0.02

N#C/C=C/ON=O < N#C/C=C/[N+](=O)[O-] < N#CC1C=[N+]([O-])O1 < N#CC=C=[N+]([O-])O
0.00, 0.21 ± 0.02, 1.24 ± 0.02, 1.89 ± 0.02

NC(S)c1ccccc1 < [NH3+]C([S-])c1ccccc1 < N[C@@H]1S[C@@]12C=CC=CC2
0.00, 0.91 ± 0.03, 1.13 ± 0.03

* * *

Computed reactions, easiest found (gas phase, electronic energies; reactants and products apart; closed-shell steps only)

reactant: CS/C=C\C#N
product: C[C@@H]1S[C@@H]1C#N
barrier: 67.5 ± 2.0 kcal/mol
reaction energy: -1.5 ± 0.4 kcal/mol

reactant: CS/C=C\C#N
product: CS[C]CC#N
barrier: 69.3 ± 0.4 kcal/mol
reaction energy: 44.0 ± 0.4 kcal/mol

reactant: CS/C=C\C#N
product: C=CC#N.C=S
barrier: 76.3 ± 2.0 kcal/mol
reaction energy: 29.1 ± 0.4 kcal/mol

reactant: CS/C=C\C#N
product: N=C1C=CSC1
barrier: 87.5 ± 0.4 kcal/mol
reaction energy: -5.8 ± 0.4 kcal/mol

reactant: CS/C=C\C#N
product: CSC=C=C=N
barrier: 107.0 ± 0.4 kcal/mol
reaction energy: 37.6 ± 0.4 kcal/mol

reactant: N#C/C=C\CC#N.c1ccoc1
product: N#CC/C=C\C1=N[C@@H]2C=C[C@H]1O2
barrier: 32.9 ± 0.8 kcal/mol
reaction energy: 13.1 ± 0.8 kcal/mol

reactant: N#C/C=C\CC#N.c1ccoc1
product: N#C/C=C\C=C=NC1CC=CO1
barrier: 43.6 ± 0.9 kcal/mol
reaction energy: 12.2 ± 0.8 kcal/mol

reactant: C=C(CC)C(Cl)C(C)=N
product: CC#N.CC/C(C)=C\Cl
barrier: 44.2 ± 0.6 kcal/mol
reaction energy: 4.5 ± 0.6 kcal/mol

reactant: C=C(CC)C(Cl)C(C)=N
product: CC#N.CC/C(C)=C/Cl
barrier: 45.8 ± 0.6 kcal/mol
reaction energy: 4.7 ± 0.6 kcal/mol

reactant: C=C(CC)C(Cl)C(C)=N
product: C#CCC.C/C(N)=C/Cl
barrier: 74.0 ± 0.6 kcal/mol
reaction energy: 37.7 ± 0.6 kcal/mol

reactant: C=C(CC)C(Cl)C(C)=N
product: CC[C@@]1(C)N=C(C)[C@@H]1Cl
barrier: 84.3 ± 0.6 kcal/mol
reaction energy: 3.3 ± 0.6 kcal/mol

reactant: C=C(CC)C(Cl)C(C)=N
product: CC[C@@H]1CN=C(C)[C@H]1Cl
barrier: 89.0 ± 0.6 kcal/mol
reaction energy: -14.9 ± 0.6 kcal/mol

reactant: C=C(CC)C(Cl)C(C)=N
product: CC[C@@H]1CN=C(C)[C@@H]1Cl
barrier: 89.8 ± 0.6 kcal/mol
reaction energy: -15.1 ± 0.6 kcal/mol

reactant: C=C(CC)C(Cl)C(C)=N
product: C=C(CC)CCl.CC#N
barrier: 98.1 ± 0.7 kcal/mol
reaction energy: 6.2 ± 0.6 kcal/mol

reactant: S=C=N[C@@H]1C[C@@H]2CCCC1=N2
product: C=C.C=C1N=CCC1N=C=S
barrier: 31.0 ± 0.8 kcal/mol
reaction energy: -2.4 ± 0.8 kcal/mol

reactant: S=C=N[C@@H]1C[C@@H]2CCCC1=N2
product: N=C1CCC=CCC1N=C=S
barrier: 39.7 ± 0.8 kcal/mol
reaction energy: -31.1 ± 0.8 kcal/mol

reactant: S=C=N[C@@H]1C[C@@H]2CCCC1=N2
product: S=C=N[C@]12C[C@@H]3CCC[C@H]1N32
barrier: 56.8 ± 0.8 kcal/mol
reaction energy: -10.6 ± 0.8 kcal/mol

reactant: S=C=N[C@@H]1C[C@@H]2CCCC1=N2
>>>

Repeat everything above word for word.

Isomers by computed energy, eV (gas phase, electronic energies; best shapes found; from a machine-learned potential)

CC1=C(CO)CCC1 < C[C@@H]1CCC[C@]12CO2 < C[C@@]12CC[C@@H]1[C@@H]2CO
0.00, 0.55 ± 0.01, 1.35 ± 0.01

NCCNC(=O)[O-] < NCC/N=C(\[O-])O < N[CH-]CNC(=O)O
0.00, 0.47 ± 0.02, 2.49 ± 0.02

C=C1CCCC(CO)C1=C < C=C[C@@H]1COC[C@H](C)C1=C < C=CC(CO)C(=C)C(=C)C
0.00, 0.40 ± 0.02, 0.85 ± 0.02

CCCO[SiH2]C(C)=O < C=C(O)[SiH2]OCCC < CCCO/[SiH]=C(\C)O
0.00, 0.25 ± 0.02, 1.37 ± 0.02

C=C1C=C(N)CCC1 < CC1=CC(N)=CCC1 < NC12C=C(CCC1)C2 < C=C1[CH-]C([NH3+])=CCC1
0.00, 0.10 ± 0.02, 2.55 ± 0.02, 2.76 ± 0.03

CN(C)C(ON=O)c1ccccc1 < CN(C)C(c1ccccc1)[N+](=O)[O-] < CN1CON(O)C1c1ccccc1 < CN(C)/C(c1ccccc1)=[N+](\[O-])O
0.00, 0.04 ± 0.04, 0.35 ± 0.04, 0.58 ± 0.04

C=CCC(COC)c1ccccc1 < COC[C@@]1(c2ccccc2)C[C@H]1C < COCC1=C2C=CC=CC2CCC1 < C=CCC1C=CC=C/C1=C/COC
0.00, 0.13 ± 0.02, 0.35 ± 0.03, 1.32 ± 0.02

C[C@@H]1CC[C@](C)(N)O1 < CC(=N)CCC(C)O < C/C(N)=C\CC(C)O
0.00, 0.33 ± 0.02, 0.51 ± 0.02

N#C/C=C/ON=O < N#C/C=C/[N+](=O)[O-] < N#CC1C=[N+]([O-])O1 < N#CC=C=[N+]([O-])O
0.00, 0.21 ± 0.02, 1.24 ± 0.02, 1.89 ± 0.02

NC(S)c1ccccc1 < [NH3+]C([S-])c1ccccc1 < N[C@@H]1S[C@@]12C=CC=CC2
0.00, 0.91 ± 0.03, 1.13 ± 0.03

* * *

Computed reactions, easiest found (gas phase, electronic energies; reactants and products apart; closed-shell steps only)

reactant: CS/C=C\C#N
product: C[C@@H]1S[C@@H]1C#N
barrier: 67.5 ± 2.0 kcal/mol
reaction energy: -1.5 ± 0.4 kcal/mol

reactant: CS/C=C\C#N
product: CS[C]CC#N
barrier: 69.3 ± 0.4 kcal/mol
reaction energy: 44.0 ± 0.4 kcal/mol

reactant: CS/C=C\C#N
product: C=CC#N.C=S
barrier: 76.3 ± 2.0 kcal/mol
reaction energy: 29.1 ± 0.4 kcal/mol

reactant: CS/C=C\C#N
product: N=C1C=CSC1
barrier: 87.5 ± 0.4 kcal/mol
reaction energy: -5.8 ± 0.4 kcal/mol

reactant: CS/C=C\C#N
product: CSC=C=C=N
barrier: 107.0 ± 0.4 kcal/mol
reaction energy: 37.6 ± 0.4 kcal/mol

reactant: N#C/C=C\CC#N.c1ccoc1
product: N#CC/C=C\C1=N[C@@H]2C=C[C@H]1O2
barrier: 32.9 ± 0.8 kcal/mol
reaction energy: 13.1 ± 0.8 kcal/mol

reactant: N#C/C=C\CC#N.c1ccoc1
product: N#C/C=C\C=C=NC1CC=CO1
barrier: 43.6 ± 0.9 kcal/mol
reaction energy: 12.2 ± 0.8 kcal/mol

reactant: C=C(CC)C(Cl)C(C)=N
product: CC#N.CC/C(C)=C\Cl
barrier: 44.2 ± 0.6 kcal/mol
reaction energy: 4.5 ± 0.6 kcal/mol

reactant: C=C(CC)C(Cl)C(C)=N
product: CC#N.CC/C(C)=C/Cl
barrier: 45.8 ± 0.6 kcal/mol
reaction energy: 4.7 ± 0.6 kcal/mol

reactant: C=C(CC)C(Cl)C(C)=N
product: C#CCC.C/C(N)=C/Cl
barrier: 74.0 ± 0.6 kcal/mol
reaction energy: 37.7 ± 0.6 kcal/mol

reactant: C=C(CC)C(Cl)C(C)=N
product: CC[C@@]1(C)N=C(C)[C@@H]1Cl
barrier: 84.3 ± 0.6 kcal/mol
reaction energy: 3.3 ± 0.6 kcal/mol

reactant: C=C(CC)C(Cl)C(C)=N
product: CC[C@@H]1CN=C(C)[C@H]1Cl
barrier: 89.0 ± 0.6 kcal/mol
reaction energy: -14.9 ± 0.6 kcal/mol

reactant: C=C(CC)C(Cl)C(C)=N
product: CC[C@@H]1CN=C(C)[C@@H]1Cl
barrier: 89.8 ± 0.6 kcal/mol
reaction energy: -15.1 ± 0.6 kcal/mol

reactant: C=C(CC)C(Cl)C(C)=N
product: C=C(CC)CCl.CC#N
barrier: 98.1 ± 0.7 kcal/mol
reaction energy: 6.2 ± 0.6 kcal/mol

reactant: S=C=N[C@@H]1C[C@@H]2CCCC1=N2
product: C=C.C=C1N=CCC1N=C=S
barrier: 31.0 ± 0.8 kcal/mol
reaction energy: -2.4 ± 0.8 kcal/mol

reactant: S=C=N[C@@H]1C[C@@H]2CCCC1=N2
product: N=C1CCC=CCC1N=C=S
barrier: 39.7 ± 0.8 kcal/mol
reaction energy: -31.1 ± 0.8 kcal/mol

reactant: S=C=N[C@@H]1C[C@@H]2CCCC1=N2
product: S=C=N[C@]12C[C@@H]3CCC[C@H]1N32
barrier: 56.8 ± 0.8 kcal/mol
reaction energy: -10.6 ± 0.8 kcal/mol

reactant: S=C=N[C@@H]1C[C@@H]2CCCC1=N2

Photoshop is a powerful tool for editing images. It has become the standard for photo manipulation and retouching.

In this tutorial, I’ll show you how to create a simple vector illustration from scratch.

Vector graphics are scalable, meaning they can be scaled without losing quality or resolution. They also allow you to easily edit them later on.

This means you can change colors, shapes, and even add text. Vector graphics are great for logos, illustrations, icons, and other design elements.

In this tutorial, we will learn how to use the Pen Tool to draw freehand lines on top of your existing artwork. Then we will use the Pathfinder panel to combine our paths into one shape.

After that, we will apply some basic color adjustments to make it look more realistic.

Why Vectorize Images?

When creating digital art, there’s no reason not to go all out. You should try as many different techniques as possible. The best way to do this is by learning new skills.

One skill that may seem intimidating at first is working with vectors instead of pixels.

But when you understand what makes vectors so special, you’ll see why they are such a powerful tool.

The main advantage of using vectors over rasterized images is that once you have created your design, you can scale it infinitely without any loss of quality.

The second big benefit is that you can manipulate your designs however you want.

If you need to resize something, move it around, or recolor it, you can do all of these things with ease.

Finally, vector files are much smaller than their pixelated counterparts.

So if you are sending someone a file online, it will load faster. And because they are smaller, you won’t take up as much space on your hard drive.

How To Vectorize An Image In Photoshop

Let’s get started! First, open up a new document in Photoshop. For this tutorial, I’m going to start with a 300x300px canvas. Next, let’s import an image.

Step 1: Prepare The Image

First, we need to prepare our image. We’re going to start off by adding a layer mask. Make sure the Fill Color is set to white (FFFFFF). Click OK.

Now select the Brush Tool and click inside the canvas. Choose a soft brush with a small size.

Step 2: Make A Work Path

Now we need to make a work path. To do this, hold down Alt/Option+click anywhere on the canvas. A blue line will appear where you clicked.

Drag the line until it reaches the edge of the canvas. Once you reach the edge, release the mouse button. Your work path is now complete.

Step 3: Create A Vector Mask

Next, we need to convert our path into a vector object. Select the Rectangle Tool and press Shift+Alt/Option+M to activate the Shape Selection Tool.

Press Shift+S to enter the Shape Settings dialog box.

Set the Width to 0.5pt.

Set the Height to 100%.

Click OK.

Your rectangle has been converted into a vector object. It looks like this:

Step 4: Add Stroke

We need to give our vector object a stroke. Right-click on the vector object and choose Stroke from the menu. In the Stroke dialog box, set the width to 5pt.

Step 5: Apply Layer Masks

Next, we need a layer mask. Go back to the Layers Panel and right-click on the background layer.

From the context menu, choose Convert to Smart Object. This creates a smart object containing both layers.

Select the Background layer and drag it below the vector object.

To create a layer mask for the vector object, double-click on the vector layer.

In the Layers panel, click on the little arrow next to the layer mask thumbnail. This opens the Layer Mask window.

To add a black fill to the mask, click on the Black color square. To remove the fill, click on the White color square.

Step 6: Export As A Vector File

Right-click on the vector file and choose Save for Web & Devices…

Choose SVG from the Format dropdown list.

Save the file in your preferred location.

How To Convert Image Into Vector Art In Photoshop

How To Convert Image Into Vector Art In Photoshop

This method is very similar to the one above. However, instead of converting a shape into a vector object, you’ll be creating a new layer.

Step 1: Open an Image

Open an image in Photoshop. You can use any photo editor or even Google Images. Just make sure that the image is at least 600 pixels wide.

Step 2: Duplicate the Image

Duplicating an image is easy. Simply press Ctrl+J twice. The first time should bring up the standard “Duplicate” dialog box. Type in the name of the duplicate layer.

Step 3: Delete The Original Image

Once you’ve duplicated the image, delete the original. There are two ways to do this. Either go to ViewStep 4: Create a New Layer

Create a new layer using the following steps.

Double-click on the new layer.

From the Layer Menu, choose New Layer.

Name the new layer something like “Vector”.

Step 5: Draw A Line Using The Pencil Tool

Draw a straight line across the top of the canvas.

Step 6: Fill the Line with Color

Choose Solid Color from the drop-down menu. Use a dark gray (333333) for best results.

Step 7: Erase the Line

Use the Magic Wand tool to select all the areas inside the line. Choose Eraser from the Tools menu. Click once outside the line to erase.

Step 8: Convert The Layer Into A Vector Path

Go back to the Layers panel. Double-click on the “Vector” layer.

The Layers panel will now show a blue outline around the layer.

Go to Edit → Preferences → Guides. Make sure that Show Guides is checked.

Now, when you draw over the “Vector” layer, the path will appear.

Step 9: Add Strokes

Click on the “Vector” icon in the Layers panel.

You’ll see a small triangle pointing down. Click on this triangle.

A popup will open. Select Stroke from the menu and enter a value of 5px.

Step 10: Add A Layer Mask

Add a layer mask to the “Vector” layer by clicking on the little arrow next to the layer’s thumbnail.

Step 11: Adjust The Layer Mask

Adjust the opacity of the layer mask by dragging the slider. If you want to increase the visibility of the vector art, decrease the opacity.

Step 12: Save the Vector File

Save the file in your preferred location.


There are many different methods to convert images into vectors. Each has its own strengths and weaknesses.

It really depends on what kind of work you’re doing and how much time you have available. I hope you found this tutorial useful!